Research led by the University of Warwick's Centre for Competitive Advantage in the Global Economy has found that not only did the events of 9/11 produce an immediate shift in favour of the Republican party among new young US voters but that shift persisted into later years. The research shows that party strategists should focus on winning over voters when they are young.
The researchers Professor Sharun Mukand, from the University of Warwick, and Professor Ethan Kaplan, from Stockholm University and the University of Maryland, looked at whether the mere act of registering for a political party today can affect future politics by causing enduring support for that party. Their results clearly show that the decision to register with a political party today can have effects that last for years, perhaps even for a lifetime.
The researchers examined the political affiliations of a group of first-time voters in California who registered to vote when they became eligible, at age 18. Because of slight differences in their birthdates, these voters registered just before and just after the terrorist attacks of 11 September 2001. The attacks caused a nationwide political shift toward the right, as George W. Bush's emphasis on the war on terror and homeland security boosted his public approval ratings to the peak of his presidency.
Next comes a data listing. The article continues afterwards.
'''
Easiest reactions found, calculated (gas phase, electronic energies; relative to the pair in contact; products in contact; machine-learned potential, ±2 kJ/mol)

# COOC[SiH3].O=[N+]=O

| product | barrier (kJ/mol) | reaction energy (kJ/mol) | kind |
|---|---|---|---|
| C=[O+][SiH3].CO[N+](=O)[O-] | 13 | -348 |  |
| CO[O+]1C[SiH2-]1O[NH+]=O | 106 | -205 |  |
'''
The results of their analysis are striking. Two basically identical groups of people take up markedly different political agendas. They find that voters with birthdays in September were more likely to register as Republicans than voters with birthdays in August – by more than two percentage points. The political affiliation of these voters persisted through to the year 2008 - with those born in September consistently remaining two percent more likely to be Republican. This was true even for those voters who moved and, thus, had to change their registration.
This research may explain why politically partisan realignments happen very slowly. When President Lyndon B. Johnson signed the Civil Rights act in 1964, he said that his Democratic Party had "lost the South for a generation." In fact, the loss took a generation to take place. Clear, persistent support for the Republican Party among Southern whites only emerged in 1994.
What follows is a data listing that someone left in the text.
+++
Easiest reactions found, calculated (gas phase, no zero-point energy; reactants and products apart; machine-learned potential)

Start: C/N=c1\occ(O)s1.CCC1(Cl)NO1

| product | barrier (kcal/mol) | reaction energy (kcal/mol) |
|---|---|---|
| CC[C@@](O)(Cl)N[C@@H]1O/C(=N\C)SC1=O | 18.1 ± 2.2 | -84.8 ± 1.0 |
| CCC1(Cl)ON1/C(=N/C)O/C=C(/O)S | 40.7 ± 1.0 | +1.5 ± 1.0 |

Start: CCC(=O)C(C)C=N

| product | barrier (kcal/mol) | reaction energy (kcal/mol) |
|---|---|---|
| C/C=C1\O[C@@H](N)[C@@H]1C | 47.4 ± 0.6 | +14.8 ± 0.6 |
| CCC(=O)/C(C)=C\N | 58.8 ± 0.6 | -9.0 ± 0.6 |
| CC/C(O)=C(\C)C=N | 62.3 ± 0.6 | -1.8 ± 0.6 |
| CC=C=O.CCC=N | 86.9 ± 0.6 | +29.1 ± 0.6 |
| C[C@@H]1C(=O)CC[C@@H]1N | 88.3 ± 0.6 | -13.3 ± 0.6 |

Start: C/C(=N\O)NN.ClC12[CH-][S+]1O2

| product | barrier (kcal/mol) | reaction energy (kcal/mol) |
|---|---|---|
| C[C@@](N=O)(NN)[C@@]1(Cl)CSO1 | 35.9 ± 0.8 | -2.9 ± 0.8 |
| C[C@@](N=O)(NN)[C@]1(Cl)CSO1 | 36.6 ± 0.8 | -5.2 ± 0.8 |
| C[C@@](N=O)(NN)[C@H]1SO[C@@H]1Cl | 40.4 ± 0.8 | -4.2 ± 0.8 |
| C[C@@](N=O)(NN)[C@@H]1SO[C@H]1Cl | 42.5 ± 0.8 | -9.8 ± 0.8 |
| C=C(NN)N(O)[C@@H]1SO[C@H]1Cl | 47.6 ± 0.8 | -7.4 ± 0.8 |


Computed activation energies (gas phase, electronic energies; relative to separate molecules; closed-shell steps only)

**CC(C)C=N.CCSC(F)=S**
  CCSC(=S)CC(C)C=N.F   barrier 78 ± 1 kcal/mol
  CCS/N=C\C(C)C.FC=S   barrier 81 ± 2 kcal/mol

* * *

**CC1=CO[C@@]2(C)[C@@H](S1)N2O**
  CC1=COC(C)(/C=N/O)S1   barrier 30 ± 1 kcal/mol
  CC1=COC(C)([N-]O)C=[S+]1   barrier 36 ± 2 kcal/mol
  CC1=[S+][CH-]C(C)(N=O)OC1   barrier 47 ± 1 kcal/mol
  C[C-]1[O+]=C[C@H](C)S[C@H]1N=O   barrier 56 ± 1 kcal/mol
  C[C@@]12N[C@@H]1S[C@]1(C)O[C@@H]1O2   barrier 57 ± 2 kcal/mol
  CC1=COC2(C)N=C2S1.O   barrier 64 ± 1 kcal/mol
  CC1=COC(C)(N=O)CS1   barrier 75 ± 1 kcal/mol

* * *

**CC1=C([C]O)C1O**
  CC#C/C(O)=C/O   barrier 18 ± 1 kcal/mol
  CC1=C2[C@@H](O)[C@]12O   barrier 26 ± 1 kcal/mol

* * *

**COOCC(N)=O**
  COOCC(=N)O   barrier 47 ± 1 kcal/mol
  NC(=O)COCO   barrier 66 ± 1 kcal/mol
  COOC.N=C=O   barrier 89 ± 1 kcal/mol


Calculated relative energies of isomers, kJ/mol (electronic energies, gas phase; best shapes found; ±3 kJ/mol)

isomer,energy
COC1CCC(=S)C1(O)O,0
C=C(OC)C(O)(O)C(C)=S,63
C=C(S)C(O)(O)C(=C)OC,83
C=C(S)[C@]1(O)C[C@@]1(O)OC,133

---

isomer,energy
O=C(SP)C1=CC1,0
POC(=S)C1=CC1,36
OC(SP)=C1C=C1,99
PSC1=C2CC2O1,223
+++
The text goes on here.
Professor Sharun Mukand from the University of Warwick said:
[a table of results, not part of this page]
+++
Easiest reactions found, calculated (gas phase, no zero-point energy; relative to separate molecules; ±2 kJ/mol)

**C#CCOOC.C#N**
1. COOC=C=CC=N; barrier 146 kJ/mol; energy change -56 kJ/mol  (addition)
2. C=NC=C=COOC; barrier 182 kJ/mol; energy change -15 kJ/mol  (addition)
3. C=C=C/N=C\OOC; barrier 233 kJ/mol; energy change -58 kJ/mol
+++
Back to the page.
"Our research shows that party strategists should focus on winning over voters when they are young. However our findings have important implications for the political arena and for public policies. Policies may persist simply because support for a party endures. In particular, if voters are unwilling to shift political allegiance in response to new, politically relevant information, then policies out of tune with changing times may live on."
The researchers note that 9/11 is not the only moment in the last decade of US politics which had a significant impact on young voters.
Professor Ethan Kaplan said "Consider the implications of our findings when applied to the 2008 U.S. election. In this election, according to Pew Research Center, two third of voters ages 18-29 voted for Obama in 2008. This compares to 53 percent of the general population. Our analysis suggests that this gap between the Obama "youth voters" and the general population is remarkably persistent over several election cycles. Indeed, our calculations suggest that the 2008 youth vote gap will be a phenomenon affecting US elections for decades to come."
Source: University of Warwick